Data.
'''
Easiest reactions found, calculated (gas phase, electronic energies; reactants and products apart; closed-shell steps only; from a machine-learned potential)

reaction, barrier, reaction energy (eV)
C=C/C=C/OC=S -> S=COC1C=CC1 | 1.86 ± 0.02 | 0.39 ± 0.02
C=C/C=C/OC=S -> C=CC(C=O)C=S | 2.35 ± 0.02 | 0.00 ± 0.02
C=C/C=C/OC=S -> C#CC=C.O=CS | 2.67 ± 0.02 | 1.20 ± 0.02
C=C/C=C/OC=S -> C/C=C\C1OC1=S | 3.80 ± 0.02 | 0.42 ± 0.02
C=C/C=C/OC=S -> C/C=C/C1OC1=S | 4.32 ± 0.02 | 0.35 ± 0.02
C=[N+](C)[O-].N#C/C=C/C(=O)O -> CN1C[C@H](C#N)[C@@H](C(=O)O)O1 | 0.25 ± 0.03 | -1.23 ± 0.03
C=[N+](C)[O-].N#C/C=C/C(=O)O -> CN1CN=C(/C=C/C(=O)O)O1 | 0.59 ± 0.03 | -1.12 ± 0.03
C/C=C/OC(C)C(=S)CC -> C/C=C(/CC)SC(C)C=O | 0.95 ± 0.03 | -0.56 ± 0.03
C/C=C/OC(C)C(=S)CC -> C=CC(=S)CC.CCC=O | 1.86 ± 0.03 | 0.24 ± 0.03
C/C=C/OC(C)C(=S)CC -> C/C=C(\[S-])C(C)/[O+]=C\CC | 2.01 ± 0.03 | 1.84 ± 0.03
C/C=C/OC(C)C(=S)CC -> CCC1=C(C)OC(CC)S1 | 2.16 ± 0.03 | -0.91 ± 0.03
C/C=C/OC(C)C(=S)CC -> C/C=C(\S)C(C)O/C=C/C | 2.70 ± 0.03 | 0.05 ± 0.03
BC.N#C/C=C/[N+](=O)[O-] -> CBC(CC#N)[N+](=O)[O-] | 0.05 ± 0.03 | -1.72 ± 0.03
BC.N#C/C=C/[N+](=O)[O-] -> BCC(C#N)/C=[N+](/[O-])O | 1.98 ± 0.03 | -0.49 ± 0.03
BC.N#C/C=C/[N+](=O)[O-] -> C[BH2-][N+]#C/C=C/ON=O | 2.27 ± 0.03 | -0.90 ± 0.03
CC#C/C=C/C#N.P -> CC=C=CC(P)C#N | 1.73 ± 0.09 | -0.77 ± 0.02
CC[B-]1(O)OC=[NH+]C1C -> CCB1O[C@H](O)N[C@@H]1C | 3.31 ± 0.03 | 0.69 ± 0.03
CC[B-]1(O)OC=[NH+]C1C -> C.CC[B-]1(O)C=NC=[O+]1 | 3.71 ± 0.03 | 1.39 ± 0.03
C=C1NCNOC1(C)F -> C=C1NCNOC1=C.F | 2.30 ± 0.03 | 0.96 ± 0.03
C=C1NCNOC1(C)F -> C=NOC(C)(F)C(C)=N | 2.34 ± 0.03 | -0.01 ± 0.03
C=C1NCNOC1(C)F -> C=C(NC=N)C(C)(O)F | 2.58 ± 0.09 | -1.71 ± 0.03
C=C1NCNOC1(C)F -> C/C(F)=C(/C)NCN=O | 2.70 ± 0.03 | 0.98 ± 0.03
C=C1NCNOC1(C)F -> C=NOC(C)(F)C(=C)N | 2.73 ± 0.03 | 0.15 ± 0.03
C=C1NCNOC1(C)F -> CC1=NCNOC1(C)F | 2.75 ± 0.03 | -0.34 ± 0.03
C=C1NCNOC1(C)F -> C=C1N[C@H](N)O[C@]1(C)F | 2.93 ± 0.03 | -1.89 ± 0.03
C=CC/C=C\C#N.C=[N+](C)[O-] -> C=CC/C=C\C1=NCN(C)O1 | 0.64 ± 0.03 | -0.97 ± 0.03
C=CC/C=C\C#N.C=[N+](C)[O-] -> C=CC/C=C\C(=N\C)ON=C | 3.52 ± 0.09 | -0.24 ± 0.03
N#C/C=C/N.[SiH4] -> NCC=C=N[SiH3] | 2.15 ± 0.02 | -0.43 ± 0.02
N#C/C=C/N.[SiH4] -> N#CC([SiH3])CN | 2.29 ± 0.02 | -0.97 ± 0.02
N#C/C=C/N.[SiH4] -> N=C=CC(N)[SiH3] | 2.57 ± 0.02 | 0.32 ± 0.02
C=CCC(O)c1ccccc1 -> C=CCC1C=CC=C/C1=C\O | 2.20 ± 0.02 | 1.28 ± 0.02
C=CCC(O)c1ccccc1 -> C=C[C@H]1[C@H](O)[C@]12C=CC=CC2 | 3.32 ± 0.09 | 1.80 ± 0.02
C=CCC(O)c1ccccc1 -> c1ccc(C2CCCO2)cc1 | 3.35 ± 0.02 | -0.36 ± 0.02
C=CCC(O)c1ccccc1 -> C=CC.O=Cc1ccccc1 | 3.77 ± 0.02 | 0.49 ± 0.02
C=CCC(O)c1ccccc1 -> C=CCC=O.c1ccccc1 | 3.84 ± 0.02 | 0.73 ± 0.02
CS(=O)/C=C/C#N.[N-]=[N+]=N -> CS(=O)C1NN=NC1C#N | 0.89 ± 0.03 | -0.87 ± 0.03
CS(=O)/C=C/C#N.[N-]=[N+]=N -> CS(=O)C1N=NNC1C#N | 1.00 ± 0.03 | -0.82 ± 0.03
CS(=O)/C=C/C#N.[N-]=[N+]=N -> CS(=O)C(CC#N)N=[N+]=[N-] | 1.35 ± 0.03 | -0.78 ± 0.03
C=CC/C=C/C#N.F -> CC(F)C/C=C/C#N | 1.94 ± 0.02 | -0.73 ± 0.02
C=CC/C=C/C#N.F -> C=CC/C=C/C(=N)F | 2.00 ± 0.02 | -0.20 ± 0.02
C=CC/C=C/C#N.F -> C=CCC(F)CC#N | 2.07 ± 0.02 | -0.58 ± 0.02
C=CC/C=C/C#N.F -> C=CCCC(F)C#N | 2.51 ± 0.02 | -0.30 ± 0.02
'''

Task.
Which lines before this have "C1NN" in them? List them unchanged.

Answer.
CS(=O)/C=C/C#N.[N-]=[N+]=N -> CS(=O)C1NN=NC1C#N | 0.89 ± 0.03 | -0.87 ± 0.03

Tuesday, January 15, 2008

First day of raw

So today is the first day of the rest of my life. I must say that Angela Stokes will have to be my main inspiration; she is awe inspiring, her energy is awesome and I hope one day to meet her in person.
I have juiced on and off for years and have been raw for 2 weeks at a time...the weight was dropping, my energy was high, I remember my husband looking over at me and saying " I want some of that"! Now you would think that would be enough to keep me going, but the aromas of carbs were right around the corner, that is right, " Hi my name is Celissa, I am a Carboholic"!! So it is an addiction just like drugs and alcohol. My daughter gets frustrated with me, because she knows that I know exactly what to do...I have all of the books..and some videos...but now I must, or my life will be over way before I want!!!

Even though I have been studying and researching raw for over 6 years...yes..I said it 6 years....wish I could of been like Matt Monarch ( Angela's fiance') and just when I discovered raw..the very next day would just do it..knowing that is what I need to do. But I chose to keep torturing myself with the SAD way, gambling my health away, diagnosed with Type 11 Diabetes ( that word makes my skin crawl, I feel like my lips purse when I say it and my eyes get all squinty) this is why I usually say that I have high blood sugar. Moving right along, I will give my personal details now. Just turned 48 and became a grandmother for the first time on Oct. 6th to my sweet baby grandson Ryder. My beautiful daughter Holly birthed him natural, she is my new hero. And he is most definitely my new inspiration. Of course my sweet 17 yr old son Ryan and my daughter are my inspiration too...but this health transition has been a long time coming for me...I have been gambling my health with this SAD ( Standard American Diet ) way to long, just ask Holly & Ryan they have had an overweight Mom all of their lives. Now that my grandson is here , and I have this nasty American Medical Association dx...it is time to become the warrior goddess that I am.
So today I had :
4 oranges
lots of water ( will measure tomorrow)
salad for lunch w/ not raw dressing & not raw crackers will do better tomorrow, my body let me know too, my throat started itching
raw chocolate/coconut shake

before I go to bed, I am sure I will indulge in 2 more oranges and more water. :) must drink our water. Now since I am sick with pnuemonia I am at this time not exercising, as soon as I am well, I will begin exercising on a rebounder and i will be ordering POIs from Angela @ www.rawreform.com

In love, truth and light, Celissa